New Service Company Applications

When a Managing Agent wishes to establish a new service company – or a branch of an existing service company.

A service company is an approved Coverholder that has satisfied Lloyd’s that it is associated with a Managing Agent because:

(i) It is a wholly owned subsidiary of that Managing Agent or

(ii) It is a wholly owned subsidiary of the Managing Agent’s holding company or

(iii) Is authorised to enter into a contract or contracts of insurance only to be underwritten by members of a syndicate managed by the service company Coverholder’s associated Managing Agent in accordance with the terms of a service company underwriting agreement or by its associated insurance company.

In other words, it is completely aligned with one Managing Agent and only binds risks on behalf of its associated syndicate (or associated insurance company).

A Service Company Underwriting Agreement is a binding authority which authorises a service company to enter into a contract or contracts of insurance only to be underwritten by members of a syndicate managed by the service company Coverholder’s associated Managing Agent (and, where applicable, by its associated insurance company). The Lloyd’s Market Association has developed a model Service Company Underwriting Agreement which can be used in order to ensure compliance with the Intermediaries Byelaw and the Requirements to this Byelaw.

The LMA has issued an updated version of the Service Company Underwriting Agreement (“SCUA”), LMA3134 dated 7 September 2015, with the aim of providing a comprehensive model binding authority contract for a Service Company Coverholder being 100% aligned to its associated Managing Agent and which binds insurance only for its managed syndicates.

A separate Code of Practice has been prepared by Lloyd’s regarding Service Companies. This document provides all necessary information governing Lloyd’s expectations for the approval, on-going management and reporting of service companies.

ATLAS will need to be completed however the Delegated Authorities team are required to start the application on ATLAS. This will be carried out after an initial meeting to discuss the proposal. For more information around the application process please see below.

The application process is a three stage change task on ATLAS.

Lloyd’s – Coverholder (Service Company) – Managing Agent – Lloyd’s:

New applications require input from the Managing Agent as the Service Company in the initial stage. With this in mind they are able to log on and edit the information held there after Lloyd’s has started the application and generated the PIN. Once the Managing Agent as the Service Company has decided the application is complete they will complete the sponsor’s sign off and submit for approval. The status of the task changes to with the Coverholder (Service Company) and the Service Company will need to log in, complete the Coverholder sign off and approve the application. The application moves to the Managing Agent to complete due diligence before they in turn submit to Lloyd’s.

Lloyd’s service standards: (working days from date of submission to Lloyd’s)

  • Full Service Company Application: 30 Days
  • Streamlined Full Service Company Application: 20 Days

Initially a Managing Agent looking to establish a Service Company must make their SUP (Syndicate Underwriting Performance) Executive, and concurrently, the Lloyd’s Representative if one is present in the applicable territory, aware  of  their  intention.  Discussions  will  be  held  in  respect  of  the  classes  of  business  to  be underwritten, the experience of underwriters and the entity’s business strategy, amongst other things.

Following discussions with the Managing Agent and general agreement by Lloyd’s over the proposal i.e. that it is realistic and achievable, the next step is for the Managing Agent to submit a business plan (SBF)  via  the  core  market  return  system  specifically  for  this prospective establishment  with  the  corresponding  supporting narrative attached. No underwriting or operational set up can occur without the Capital and Planning Group’s (CPG) approval of the business plan, nor without the approval by Delegated Authority.

If a Service Company intends to operate with ‘flexible use’ (i.e. an underwriter has the ability to underwrite on behalf of both the syndicate and company paper), the Managing Agent must also submit a completed flexible use form to London for approval, prior to any underwriting taking place. Lloyd’s London will check the information matches the SBF and will monitor this annually.

Managing Agents are reminded that all Lloyd’s Service Companies globally must adhere to the Best Practice of Minimum Standards, and the Underwriting Minimum Standards form part of the Underwriting Performance Annual Review.

Once the Managing Agent has submitted an application to DA for review it will be sent to Underwriting Performance for review who will check that the classes of business are already written by the MA. This is to ensure that the MA has the necessary experience to review and oversee the underwriting of this business.

Underwriting Performance will check that the line sizes requested are aligned with their SBF. If it is larger than that approved for London we will need an explanation as to why this is so. We will need income estimates and loss ratio estimates both on a gross basis. The loss ratio estimates for each class should not be less than that approved for London – if they are we will need an explanation as to why. These discussions will have taken place through the initial business planning process.

The Managing Agent must meet with Delegated Authority (DA) to discuss the proposed Service Company application.

At the meeting with either the DUM (Delegated Underwriting Manager) or compliance office Lloyd’s DAT will talk about the application process via ATLAS, our expectation regarding the letter of support and the steps that we go through at Lloyd’s in order to approve the application. This meeting is able to be held prior to all details being confirmed by the prospective Service Company.

On preliminary approval by DA to proceed, the application will be completed on ATLAS. This is required to be started by Lloyd’s DAT who will conduct this process after the closure of the introductory meeting. This is subject to a legal name being established and the main point of contact being identified for the Service Company.

Prospective Service Companies must comply with Lloyd’s requirements outlined with the Service Company Code of Practice.

The undertaking must be provided by the Service Company under the terms of paragraph 15 (b) of the Intermediaries Byelaw. Words and terms in bold type in this document have the meanings given in the Definitions Byelaw (which includes the definition of a “ Service Company coverholder”) Every application requires a Service Company Coverholder Undertaking to be reviewed, signed and uploaded onto the ATLAS application form.

All Service Companies must complete and submit a Service Company decision paper for Lloyd’s review. This document is to be completed in conjunction with the ATLAS application and in accordance with the information discussed at the preliminary meeting.

Once the Service Company has been approved by Lloyd’s London and Lloyd’s Dubai, the coverholder will be able to enter into a Service Company Underwriting Agreement. This is a binding authority which authorises a Service Company coverholder to enter into a contract or contracts of insurance only to be underwritten by members of a syndicate managed by the Service Company coverholder’s associated Managing Agent (and, where applicable, by its associated insurance company).

Any further changes to the Service Company record once the entity has been approved will need to be submitted to Lloyd’s through ATLAS e.g. if the Service Company is looking to write an additional line of business then the Managing Agent will need to submit a class of business extension and accompanying checklist.

Each managing agent is required to sign-off on the control framework phase 1. Please see link for further details.

Lloyd’s has created a number of guidance documents for Service Companies looking to establish in Asia (Singapore), Australia, Dubai and Hong Kong. Please see useful documents below for these guides.

Seek legal advice

- Process of establishment
- Options for type of venture
- Local regulations, e.g.: business allowed; capital requirements; local tax advice; employment law

Branch vs. company

- e.g.. in Europe the IDD enables a branch to be set up via “passporting” rather than incorporating a new company
- Full service operation vs. contact office cost comparison
- Underwriting credibility; how business is normally conducted there
- Local regulations re where business is deemed to have been bound
- Claims service and related regulations (e.g. response times / licensed individuals)
- Location of back office functions (accounting, reporting, HR, policy production), i.e. in the service company, managing agency in London, or outsourced.

Dual platform

- Will this apply? If so, consider: transparency/clarity of operation; and extent of Lloyd’s knowledge & experience of local staff.

-- a data listing --
'''
Calculated start, saddle point and product (electronic energies, gas phase; from a machine-learned potential, ±3 kJ/mol)

C#CCCOCS(C)(=O)=O → C#CCCOC=S(C)(=O)O ([1,3] hydrogen shift)

Reactant (Å):
C 0.398 1.414 -1.151
O 1.106 0.946 -0.059
C 0.733 -0.349 0.381
S -1.338 1.842 -0.833
C -2.266 0.391 -1.237
O -1.669 2.840 -1.810
O -1.496 2.095 0.568
C 1.784 -0.797 1.380
C 1.480 -2.129 1.893
C 1.194 -3.230 2.292
H 0.831 2.364 -1.458
H 0.400 0.717 -1.997
H 0.695 -1.038 -0.469
H -0.246 -0.317 0.862
H -2.136 0.166 -2.292
H -3.303 0.646 -1.032
H -1.952 -0.437 -0.609
H 2.761 -0.793 0.899
H 1.819 -0.078 2.199
H 0.955 -4.197 2.655

Transition state (Å), 259 kJ/mol above it:
C 0.319 1.268 -1.075
O 1.109 0.859 -0.031
C 0.970 -0.513 0.309
S -1.345 1.695 -0.688
C -2.706 0.652 -1.141
O -1.353 2.724 -1.822
O -1.546 2.159 0.650
C 1.988 -0.819 1.392
C 1.864 -2.198 1.854
C 1.727 -3.339 2.216
H -0.196 2.589 -1.791
H 0.283 0.561 -1.916
H 1.138 -1.137 -0.573
H -0.043 -0.701 0.680
H -2.542 0.286 -2.151
H -3.613 1.248 -1.086
H -2.744 -0.164 -0.425
H 2.990 -0.642 1.002
H 1.834 -0.131 2.223
H 1.620 -4.342 2.549

Product (Å), at 215 kJ/mol:
C 0.434 1.285 -0.985
O 1.147 0.791 0.087
C 0.938 -0.591 0.330
S -1.115 1.770 -0.720
C -2.567 0.762 -0.999
O -1.374 2.661 -2.010
O -1.329 2.399 0.547
C 1.883 -1.007 1.444
C 1.690 -2.408 1.803
C 1.504 -3.566 2.082
H -0.545 3.147 -2.149
H 0.599 0.843 -1.964
H 1.132 -1.170 -0.577
H -0.100 -0.763 0.633
H -2.471 0.263 -1.959
H -3.450 1.394 -0.971
H -2.589 0.041 -0.187
H 2.910 -0.842 1.122
H 1.706 -0.371 2.312
H 1.351 -4.584 2.341

Changing bonds at start, saddle and product (Å; atoms numbered as listed): C1-H11 1.09, 1.59, 2.40; O6-H11 2.57, 1.17, 0.97
'''
Back to the text.


- Identify which operating model is to apply and familiarise with related brand guidelines
- Governance & Franchise Standards
- Reporting lines; committees / board structure
- Planning; monitoring to plan / board reports
- Procedures, and monitoring compliance (e.g. exception reports, internal audit)
- Demonstrating to Lloyd’s how minimum standards will be met
- Bedding-in period; cultural issues

IT systems

- Enabling prompt data capture (for internal/external reporting and monitoring)
- Enabling remote oversight


Ex pat vs. local (higher cost of ex pat; alignment of local staff to corporate culture)
- Training and induction (IT; procedures)


- Critical to get good local advice (corporate tax; payroll tax; VAT; GST)
- Contact Lloyd’s tax department
- Risk of setting wrong precedent for other managing agents in the future


- Most DU business is processed via XIS (to enable regulatory reporting)
- Can opt for non-cash processing (i.e. just the data, to enable regulatory reporting)
- Business processed outside of XIS has to be declared to Lloyds (for reg reporting)
- Managing agent need a CSN if no broker (1 day training/assessment on abilities)